Accolite Digital Interview experience (On Campus) 2022

Accolite Digital came to our college to hire 6 months intern+FTE on 1 September 2021

There were 5 rounds in total and it was a 2-day process

3 branches were allowed: CSE, IT, ETC

Round 1 (Online MCQ test): This round totally consisted of MCQ’s. I think it had 30 MCQs to be answered in 1hr. The questions were fairly straightforward and from topics like DBMS, SQL queries, CN, Software Engineering.

What follows is numbers from a calculation that someone left in the page.
=====
[3,3] sigmatropic shift, calculated barrier and reaction energy (gas phase, no zero-point energy; closed-shell steps only; ±3 kJ/mol)

(barrier, reaction energy; kJ/mol)
- C=C(C)[C@H](C)[C@@H](F)C#N → C/C=C(/C)CN=C=CF: 237, 156
- C=C=C(OC=C)C(F)=C=O → O=C=C(F)C#CCCC=O: 130, -81
- C/C=N\C1(Cl)CC1=S → C=C1SC(C)N=C1Cl: 74, -198
- O=CCOC#CCl → C=COC(Cl)=C=O: 142, -82
- C=NCC(C)(SN=C)C(=C)C → C=NCC/C(C)=C(/C)SN=C: 173, -5
- C/C=N/C(CO)O/C=C\O → C[C@H](/N=C\CO)[C@@H](O)C=O: 162, -37
=====
-- end --

Round 2 (Online coding test): This round was conducted on Accolite’s in house Eduthrill platform. Again, it was of 1hr. It had one coding question which was of medium difficulty from bit-manipulation. The catch here was we have to write a few unit tests as well and you can only code in the language which you have opted for.

Round 3 (1:1 Technical Round): This round lasted around 70 minutes. First, Interviewer asked me to introduce myself. Then she asked me to explain any one of my projects and she also asked me to share my screen and show some code snippets. My project was based on MEVN full-stack application. She asked me some cross questions as well, this discussion lasted about 15 minutes. After that, she asked me to open any online code compiler and write full working functional code for Finding an intersection node of two singly-linked lists. I told her both the approaches and coded the efficient approach. After that, she gave me one more question: FInd out the frequency of all the elements in an array, I solved it using HashMap. In the last 10-15, she asked me a few DBMS concepts like Indexing, B/B+ trees, and also one simple SQL query.

Round 4 (1:1 Technical Round): This round lasted for about 50 minutes. The interviewer directly gave me a DSA question without asking for the intro. The question was: Given a root node of the tree, prints its zig-zag traversal. I coded it using the 2 queue approach. After that, she asked me a few DBMS and OS questions like explaining all available types of available joins in the Oracle database, 2 SQL queries on joins, explaining Virtualization in OS, segmentation vs paging.
In both the interviews, there was more focus on DSA and core subjects. I wasn’t asked about the techs that I have mentioned in my resume.

(simulation data from elsewhere)
Calculated relative energies of isomers, kJ/mol (electronic energies, gas phase; best shapes found)

N=C1CC=C(N)C1(S)Cl  0
C/C=C(/N)C(S)(Cl)C#N  62 ± 3
N=C1[C@@H]2C[C@]2(N)[C@]1(S)Cl  125 ± 3

---

CCC1=CCCC1(F)S  0
CCC1=C(F)SC(C)C1  11 ± 3
CC/C=C(/CC)C(F)=S  50 ± 3
C/C=C/[C@@]1(CC)S[C@@H]1F  72 ± 3
CCC1=C(F)SC1CC  76 ± 3
C/C=C\C(CC)=C(\F)S  85 ± 3
CC/C(=C(\F)S)C1CC1  122 ± 3

---

F/C(CCBr)=N/SCl  0
FS/N=C(\Cl)CCBr  28 ± 9
FC(Cl)(CCBr)N=S  92 ± 9

---

O=CN=S(=O)=O  0
O=S1N=COO1  154 ± 2
O=S=NC1OO1  244 ± 2

---

CC1(CN)COC/C1=N/Br  0
CC(C)(CN)/C(C=O)=N\Br  10 ± 3
CC1(CN)COC=C1NBr  30 ± 3

---

NC[C@H]1CO[C@H]([C@H](O)P)C1  0
CO[C@H]1C[C@@H](CN)O[C@@H]1P  34 ± 3
CO[C@@H](CCC=N)[C@H](O)P  55 ± 3
CO[C@@H](C/C=C/N)[C@H](O)P  59 ± 3

-----

Lowest calculated barriers found (electronic energies, gas phase; reactants and products apart)

**C=C=NC(=O)O.NP1C/C1=N\O**
* C=C=NC(O)(O)C1(N=O)CP1N, activation energy 40 ± 1 kcal/mol; ΔE = -7 ± 1 kcal/mol  (addition)

---

**C#CSCCO.C/N=N/CCN**
* C/N=N/CC[NH2+]/C=[C-]\SCCO, activation energy 24 ± 1 kcal/mol; ΔE = 19 ± 1 kcal/mol  (addition)

---

**S=C1CCC(Br)OC1=S**
* O=CCCC(=S)C(=S)Br, activation energy 44 ± 1 kcal/mol; ΔE = 9 ± 1 kcal/mol
* Br.S=C1CC=COC1=S, activation energy 48 ± 1 kcal/mol; ΔE = 18 ± 1 kcal/mol  (loss of hydrogen bromide)
* O=C(S)C(=S)C/C=C/Br, activation energy 54 ± 1 kcal/mol; ΔE = 2 ± 1 kcal/mol
* S=C1OC(Br)CC=C1S, activation energy 55 ± 1 kcal/mol; ΔE = -6 ± 1 kcal/mol  ([1,3] hydrogen shift)
* O=C(Br)CCC(S)=C=S, activation energy 58 ± 1 kcal/mol; ΔE = 1 ± 1 kcal/mol
* O=C(Br)CCC(=S)C=S, activation energy 67 ± 1 kcal/mol; ΔE = -4 ± 1 kcal/mol
* C=C(Br)OC(=S)C(=C)S, activation energy 70 ± 1 kcal/mol; ΔE = 19 ± 1 kcal/mol

---

**C[C@@H]1N=C[C@@H]1F**
* C/C=N\C=C\F, activation energy 35 ± 1 kcal/mol; ΔE = -5 ± 1 kcal/mol  (ring opening)
* C#N.C/C=C\F, activation energy 67 ± 2 kcal/mol; ΔE = -1 ± 1 kcal/mol  (retro-[2+2] cycloaddition)

---

**C=CC(O)C=C=C=CBr**
* O[C@@H]1[C@@H]2C#C[C@@H](Br)C[C@H]12, activation energy 38 ± 1 kcal/mol; ΔE = 14 ± 1 kcal/mol
* O[C@@H]1[C@H]2C#C[C@@H](Br)C[C@@H]12, activation energy 40 ± 1 kcal/mol; ΔE = 15 ± 1 kcal/mol
* C#C/C=C/Br.C=CC=O, activation energy 45 ± 1 kcal/mol; ΔE = 4 ± 1 kcal/mol

---

**C[C@@H]1C[C@@H](O)SNOO1**
* CC1CC(O)S[NH+]([O-])O1, activation energy 14 ± 2 kcal/mol; ΔE = -16 ± 1 kcal/mol  ([1,2] shift of a group)

---

**CNC(O)(C=O)CN(C)C**
* CN.CN(C)CC(=O)C=O, activation energy 42 ± 1 kcal/mol; ΔE = 16 ± 1 kcal/mol  (loss of methylamine)
* C=N.CN(C)C/C(O)=C/O, activation energy 56 ± 1 kcal/mol; ΔE = 22 ± 1 kcal/mol
* C/N=C(/C=O)CN(C)C.O, activation energy 58 ± 1 kcal/mol; ΔE = 10 ± 1 kcal/mol  (loss of water)
* C/N=C(\C=O)CN(C)C.O, activation energy 60 ± 1 kcal/mol; ΔE = 17 ± 1 kcal/mol  (loss of water)
* CN[C@@]1(O)CN(C)C[C@H]1O, activation energy 78 ± 1 kcal/mol; ΔE = -12 ± 1 kcal/mol

---

**C/C(C#N)=C\N.C=C1SPS1**
* C=C([S-])[S+]1PC(C)(C#N)C1N, activation energy 29 ± 1 kcal/mol; ΔE = 18 ± 1 kcal/mol
* CC1=C=NCC2(SPS2)C1N, activation energy 45 ± 1 kcal/mol; ΔE = 25 ± 1 kcal/mol  ([4+2] cycloaddition)

-----

Calculated relative energies of isomers, kJ/mol (electronic energies, gas phase; best shapes found; ±3 kJ/mol)

isomer,energy
C=C(/C(F)=C/C)C(Cl)CN,0
C[C@@H]1CC([C@H](Cl)CN)=C1F,30
CC1C/C(=C(\Cl)C[NH3+])[C-]1F,261

---

isomer,energy
C=CC1=C(C)C(O)P1C,0
CPCC=C=C(C)C=O,27
CC#CCCP(C)C=O,46
CC1=C=CCP(C)C1O,81

Round 5 (1:1 HR Round): This round lasted about 15 minutes and standard HR questions were asked. They were:

  • Why Accolite
  • What do you know about Accolite
  • Your strengths and weaknesses
  • Have you ever worked in team?
  • Where do you see yourself after 5 years.

This round didn’t go well for me, because I haven’t researched about the company prior to this round because all the rounds happened on a single day. Also, my articulation was poor during this.
I was rejected after this round.

The piece is interrupted here by a data listing:
+++
Calculated reactions (gas phase, electronic energies; closed-shell steps only; from a machine-learned potential, ±4 kJ/mol)

Reactant: CO[P+](OC)(OCC=O)[O][Al-]([Cl])([Cl])[Cl]
Product: CO[P+]1(OC)OC[C](=O)[Al-]([Cl])([Cl])[O]1.Cl
Barrier: 276 kJ/mol

Reactant: CO[P+](OC)(OCC=O)[O][Al-]([Cl])([Cl])[Cl]
Product: CO[P+](OC)(O/C=C/O)[O][Al-]([Cl])([Cl])[Cl]
Barrier: 295 kJ/mol

Reactant: CO[P+](OC)(OCC=O)[O][Al-]([Cl])([Cl])[Cl]
Product: COP1(OCC=O)([OH+][Al-]([Cl])([Cl])[Cl])CO1
Barrier: 354 kJ/mol
+++
-- end --

Total 6 people from our college got selected and I wasn’t one of them.